Data.
'''
C1=CC1 with 6 partners: lowest computed barriers found (electronic energies, gas phase; reactants and products apart; closed-shell steps only)

| partner | products | barrier (kcal/mol) | reaction energy (kcal/mol) |
|---|---|---|---|
| phenol | OC1=C[C@@H]2C=C[C@H]1[C@@H]1C[C@H]21 | 23.4 ± 0.4 | -21.4 ± 0.5 |
| formaldehyde oxide | C1=COC1.C=O | 22.8 ± 0.2 | -107.9 ± 0.2 |
| 2-methoxybutadiene | COC1=CC[C@@H]2C[C@@H]2C1 | 13.5 ± 0.4 | -70.9 ± 0.4 |
| hydroxylamine | NOC1CC1 | 41.0 ± 0.4 | -42.0 ± 0.3 |
| nitrone | CN1C[C@@H]2C[C@@H]2O1 | 5.9 ± 0.5 | -54.2 ± 0.5 |
| nitric acid | O=[N+]([O-])OC1CC1 | 21.3 ± 0.6 | -42.7 ± 0.5 |
'''

Task.
Starting at the line with "O=[N+]([O-])OC1CC1", write out the rest of the lines further up.

Answer.
| nitric acid | O=[N+]([O-])OC1CC1 | 21.3 ± 0.6 | -42.7 ± 0.5 |

Book Of Hope – Study Series Chapter -2


As we enter the second session of  this study series,  we hope  you have  already begun to  read the Book of Revelation. May God shower his blessings on you in abundance  as promised: ‘Blessed is the one who reads  aloud the words of the prophecy, and blessed are those  who hear and  who  keep what is written in it; for the time is near’ (Rev 1:3). In the previous  session our focus was  on  the outline of  the Book of Revelation, the nature of  messages and its purpose. First Chapter of  the Revelation  concludes by giving the reader  a hint as to what should be  expected  in the   following chapters. 

‘Now write what you have seen, what is, and what is to take place  after this’ (Rev 1:19). It means Revelation deals with three distinct things, what John had already seen (past), what  was  happening  before him (present) and what is going to  happen (future). Thanks to the  misleading teachings of certain theologians, many  Christians are under the wrong impression that Revelation was written for a particular time period and for a specific audience. They  consider everything in the Revelation as already  happened  during the  early centuries. Nothing is far from the truth. Revelation  is a book  referring to the past, commenting on the present, and   prophesying  about the future. 

We should start our study  from a robust foundation lest we might  find  many things in this book incomprehensible. Like any other  book in the Bible, Revelation also has a four fold application. First, it is  directed at the  prevailing situation when it was written. It is addressed to the  people  of God living at that time. Second, it is written for a  universal   audience, ie. for  all the churches of all times. Third, it has a prophetic dimension. It  gives  a number of prophecies about future things. Fourth and most important is its personal   application. Like any other verse from the Bible, the  messages of  Revelation  also  are personally addressed to you and me individually.  Jesus told the  parable of the  good samaritan not as a story. He wanted every man and woman who read it  to become a good samaritan in their lives.   When  Jesus said; “Out of the believer’s heart shall flow rivers of living water” (Jn 7:38), he had in his mind  every person getting the  anointing of the Holy Spirit, after his ascension.  Jesus  instituted the  Holy Eucharist for his  disciples as well as  for  all generations to come.  It is very easy to miss  this universal character of  the Bible, which is  one of the greatest  dangers  of our times.  At the  birth of  Jesus, the angel said to the shepherds: “I am bringing you good news of great  joy  for all the people”(Lk 2:10). God’s messages are  intended  to reach each and every person, irrespective of their place of dwelling or time of living. Revelation is no exception. 

Chapters 2 and 3 contain the  letters written  to  the seven churches and  today we will start with the message to the  church  in Ephesus. Remember that  they are  applicable  to  all churches of all times  and  contain messages of a  prophetic dimension as also a  message personal to you and me. At the introduction stage itself, Jesus  mentions the  universal nature of   the messages when he says: ‘These are the words of  him who holds the seven stars in his right hand, who walks  among the seven  golden lampstands’ ( Rev 2:1).  We should not  try to limit  Jesus Christ within a  preset definition.  He is ‘walking  among’ all  churches. In the previous session we  found that the seven lampstands   represent seven churches and  seven stars represent the angels of those churches. Here ‘angel of the   church’ seems to  stand for the person in  charge of the  church like bishop, priest, pastor or elder.

As a rule Jesus starts with some  words of  appreciation. In the case of  Ephesians, the good things that Jesus wanted to commend are their  hard work, patient endurance, intolerance towards evildoers and their  discernment in  identifying false apostles. We need not be surprised at the appreciation  they received for their  hard work. It was the  legacy of  Paul the Apostle who  established the  church in Ephesus. The way in  which Paul edified them   is a classic example    to preachers, elders and priests to follow. In  Acts 19:9 we  read that he used to teach his disciples   in the  lecture hall of  a certain person named Tyrannus. Some  ancient authorities  mention that  he used to teach them  from eleven o’clock in the morning to  four in the afternoon. 

Now  read Acts 20: 17-35, where Paul addresses the Ephesian elders. He reminds them that he used to teach them publicly and from house to house. He  recollects that for three years he did not  cease night or day to warn everyone with tears. We know  Paul was a tentmaker, working hard to earn a livelihood and finding  time in between to preach the gospel . ‘I coveted no one’s silver or gold or clothing.  You know for yourselves that  I worked  with my own hands  to support myself and my companions’ (Acts 20:33-34).  He was a ‘part time minister’ doing full time  service to  the Lord.  If a tentmaker could  develop a  zealous church from  scratch  even while  toiling with   his hands for  his daily needs, what is the message it gives to our  full time ministers? What is the message it gives to  the  laity, who  hide behind the excuse that  they  have  a family and they have to  work hard to  support them  leaving   them with no time to spare for Lord’s work?  

Next commendation is for the patient endurance of Ephesians. It is a virtue we should acquire at any cost, because  it is a pre- condition to be saved. This is what  Jesus says: “But the one who endures to the end will be saved” (Mt 24:13).  The church in  Ephesus has  this  big virtue.  Do we have this most essential  quality in us? If not we should pray for getting it.  Patient endurance  means continuing our   good works in  spite of  overwhelming odds and persecutions till the very last moment.  Let us remember the  words  of our  Lord: “No one who puts a hand  to the plow and looks back is fit  for the  kingdom of God”(Lk 9:62). Perseverance and endurance is a must  to  reach heaven. 

Next comes the  intolerance of the Ephesians towards evildoers. This is one area we should meditate through and through  in our times. In these times, a tendency is growing within the Church and also in society at large to tolerate everything evil in the name of  liberty and  personal freedom. We need not go into details as  we  are  quite familiar with  what is   happening around us.  A good church will never  tolerate evildoers. Loving the sinner is  not to be equated with  tolerating  his  sinful deeds.

Jesus  appreciates the  Ephesians in another  area too, which is  perhaps the  most important: 

‘You have tested those who claim to be apostles but are not, and have  found them to be false’ (Rev 2:2).  In simple  words, the church in Ephesus had the gift of  discernment, that too in abundance.  For us, who live among false prophets whose numbers outnumber that of  true prophets, the gift of discernment is  what we need the most.  Jesus has warned us that  a time will come when  false prophets will appear and  try to lead  astray even the elect.  For the Ephesians, it was the fulfilment of the words of  Paul: “I know that after I have gone, savage wolves will come in among you, not sparing the flock. Some even from your own group will  come distorting the truth in order to entice the disciples to follow them” (Acts 20:29-30). 

Jesus himself says: ‘Beware of false prophets, who  come to you in  sheep’s clothing but inwardly are ravenous wolves’ (Mt 7:15). Identify them and  run away from them so that Jesus will  appreciate us also.  Do not be afraid  of their  strength or numbers.  We have prophet Elijah  who  challenged Ahab, as our  model. “Now therefore have all Israel assemble for me at Mount Carmel, with the four hundred fifty prophets of Baal and the  four hundred prophets of Asherah, who eat at  Jezebel’s table” (1 Kings 18:19).  A single true prophet is  enough to  challenge hundreds or even thousands of false prophets, because it is God who helps him.

Peter the   Apostle  reminds us that   false prophets of the kind  that destroyed the faith of Israelites will appear  in the  church also. ‘But false prophets also arose  among the people, just as there will be false teachers among you, who will secretly bring in destructive opinions. They will even  deny the Master who bought them – bringing swift destruction on themselves.  Even so, many will  follow their licentious ways, and because of these teachers the way of truth will be maligned’ (2 Pet 2:1-2).  Peter wrote these  lines for the  guidance of our  generation as well.  Have  you  not seen false teachers, secretly bringing in destructive opinions? Have you  not seen those who  deny the  divinity of Jesus and the  sacrifice  he  accomplished for our salvation? Have you  not noticed their licentious ways, and their attempts to legitimize sin ? Have you not felt the  pain of many   Christians following  their evil  ways? Are you not concerned  about the  disgrace these  wolves in sheep’s clothing bring to the  Church? Living among false prophets in a  time of  apostasy is not an easy thing. But we have to hold on.

Ephesians  have    undergone persecution for the sake of the name of Jesus but  they have not grown weary either.  Jesus commends them  for this trait too.  Their patient endurance helped them during those difficult times. They never  felt like running out of steam. Whenever we   feel that  we are  running out of steam in our spiritual journey,  we have  to hold on with  patient endurance. There is no other  way. 

After a long list of appreciations, now it is  time for Jesus to warn  the church in  Ephesus. His complaint is about  only one thing, that the Ephesians have abandoned the love they had at first. Jesus tells them to  introspect what went wrong with them, how loving  they  were in the initial days, and how they lost that love in course of time. It is not difficult for us to imagine ourselves in the place of  Ephesians  as this is our everyday experience. Somewhere down the line, we realize that  our ministries are done  not for love but for  name and fame. Paul reminds us  that  by  speaking in the tongues of mortals and of angels, or having prophetic powers or having  the understanding about all mysteries or  having  all knowledge or  such great faith as to  remove mountains or even  giving away all  our possessions and handing over our body to be burned,  we gain  nothing unless they are  done with love. 

We started everything with love, but at some point, that love gave way to arrogance in charity, rituals in  worship and self- justification in conduct. Jesus the great  physician has prescribed  a  remedy for this lack of love, which is the most dangerous pandemic the world faces: “Remember  then from what you have fallen; repent, and do the works  you did  at first” (Rev. 2:5). If not, what will happen? Jesus  says: “If not, I will come  to you and remove your lampstand from its place, unless you repent” (Rev. 2:5).   We know that  seven lampstands were  the symbols  of seven churches.  In the vision, Jesus  was seen walking among  those seven golden lampstands.   If the  lampstand is removed from its place, it simply means  that  the church is  separated from Christ!

None among us would   want to belong to  a church that is to be   removed from the presence of our  Saviour.  We will repent and  start afresh the works of love which is  nothing  but  keeping the commandments. ‘They who have my commandments  and  keep them are  those who love me’ (Jn 14:21).

We have already seen that the  message of Revelation, like any other part of the  Scripture, has a  four fold application. They are  local, universal, prophetic and personal. In other words,  what  Jesus  told the  church in   Ephesus is equally applicable to  us also. It means that  if we work hard, endure patiently, do not   tolerate evildoers, hold on  until the end,  discern  good teachers from  false prophets and  finally  regain the initial zeal and  love, we will be  honored in  his presence. ‘To everyone who conquers, I will give permission to eat from the tree of life that is in the paradise of  God'( Rev. 2:7). 

We read  about this ‘tree of life’ first   in the Book of Genesis. ‘Out of the ground the Lord God made to grow every tree that is pleasant to the  sight and good for food, the tree of life also in the midst of the garden, and the tree of the  knowledge of good and evil’ (Gen. 2:9). The right to  eat from this  tree of life was  forfeited  by the first sin. God, in His  infinite wisdom, knew that  eating from the  tree of life  in a state of sin will bring them eternal damnation. It was  God’s mercy that prompted Him  to send them forth  from the  garden of Eden. ‘Then the  Lord God said, “See, the man has become like one of  us, knowing good and evil; and now, he might reach out his hand and take also from the  tree of life, and eat, and live forever” (Gen 3:22).  Human history, as we know it today, starts from this  expulsion from paradise. It is  quite logical that the  consummation of history coincides with the re-entry of the  humankind to the  very place from where they were  once expelled.  Final  chapters of the Book of Revelation describe Heavenly Jerusalem where the  tree of life  stands. ‘On either side of  the  river is the tree of life with its twelve  kinds of fruit…..’ ( Rev. 22:2).

Once we are  there  in Heavenly Jerusalem, we can eat from the tree of life as  well, but the  condition of re-entry remains unchanged. It is to  come out of sin, and  be in a state of grace at all times. ‘ But nothing unclean will  enter it, nor anyone who practices abomination or falsehood, but only those who are written in the  Lamb’s book of life’  (Rev. 21:27). 

Let anyone who has an  ear to  listen to what the Spirit is  saying to the churches ( Rev 2:7)
